Manuscript Revision Lab 2023
closes July 31, 2023
“Every good poem begins in language awake to its own connections…." —Jane Hirschfield
Dear poets,
There can be great pleasure or catharsis in writing, but it is revision that reveals the true essence of a poem, and revision that ultimately carries a writer from a handful of poems to a cohesive manuscript. I'm delighted to invite you to our second annual manuscript revision lab, designed specifically for poets who, like Hirschfield, are ready to parse the connections between their poems and assemble their bones into an agile body. Assembling a successful manuscript can feel like a lonely and daunting process, but our manuscript revision lab provides practical tools, community support, and astute feedback to help you refine your manuscript into a book ready for submission.
This lab is an entirely online, asynchronous opportunity to have your manuscript draft read and reviewed by professionals at renowned presses. Our editor-partners with backgrounds at Sundress Publications, Milkweed Editions, and Alice James Books have selected and supported manuscripts that have gone on to win national awards and receive critical acclaim. They will apply their expertise—both as poets and experienced editors—to provide developmental feedback that will help you take your manuscript to the next level. A significant portion of the lab fee goes directly to the editors.
I know personally how much love and labor goes into pruning your manuscript and transforming it into a someday-soon book—I spent much of the last few years agonizing over my own manuscript, Theophanies, without the structure of a workshop or critique group. I'm eager to connect writers in the same boat with editors who are ready and available to help, and to share what I've learned on my own journey to publication as well.
I hope you'll join us!
in community,
Sarah Ghazal Ali
our partner editors:
Cortney Lamar Charleston is the author of Telepathologies (Saturnalia Books, 2017) and Doppelgangbanger (Haymarket Books, 2021). He was awarded a 2017 Ruth Lilly and Dorothy Sargent Rosenberg Fellowship from the Poetry Foundation and he has also received fellowships from Cave Canem and the New Jersey State Council on the Arts. Winner of a Pushcart Prize, his poems have appeared in POETRY, The Nation, The Atlantic, The American Poetry Review, Granta, and elsewhere. He serves as a poetry editor at The Rumpus and on the editorial board at Alice James Books.
Tennison S. Black is the author of Survival Strategies which was a winning selection of the National Poetry Series and is forthcoming September 2023 from UGA Press. They are the Managing Editor at Sundress Publications as well as Best of the Net. They received their MFA from Arizona State University and currently reside in Washington State.
Broc Rossell is Editor-at-Large at Milkweed Editions, where he previously was Managing Editor, and the Publisher and Editor-in-Chief of the small press, The Elephants. A former professor of creative writing and lecturer of art history, he is also the author of Alameda (selva oscura, 2021) and Festival (Cleveland State University, 2015), and co-editor of Poetics and Praxis ‘After’ Objectivism (University of Iowa Press, 2018).
participants receive:
- a 2-4 page editorial letter from an editor with specific suggestions and developmental edits, as well as targeted line edits within the manuscript itself;
- 30-40 pages of self-guided supplementary materials including craft essays, revision tools, and personal editorial insights from the Palette editor in chief;
- free submission in a forthcoming Palette Poetry contest;
- personalized suggestions for presses and publishing houses that may be a good fit for your manuscript;
- and optional Palette-organized critique partners/critique groups based on where you are in the manuscript process, vision/goals, thematic concerns, etcetera….
All writers will receive feedback no later than October 31. Early submissions may yield earlier feedback.
submission guidelines:
- please submit a complete draft (between 40-60 pages) of your poetry manuscript (to give us a sense of what you're working on).
- please submit a cover letter to give us a sense of you as a writer, your manuscript, and your goals for it.
- all styles of poetry are welcome—we only ask that you have a manuscript ready for review, no matter how rough or polished it may be!
- All submissions require a participation fee of $697.
- 1 scholarship will be reserved for a BIPOC poet with financial need.
How much interaction will I have with the editors?
- Each participant will be assigned one editor who receives their manuscript. For accessibility and ease, we've designed this program to be completely asynchronous and digital—you will submit your manuscript, and an editor will read it, write their feedback, and send it back. After that, any continued conversation is at the editor's personal discretion.
How much interaction will I have with the other participants?
- Entirely up to you! The lab is designed to work for all kinds of writers, whether you are seeking community support or prefer to work more independently and asynchronously. After receiving your resources, you'll be asked if you'd like to join a critique group or find a critique partner to work through the resources together. The Palette team will help facilitate the groups or pairings according to level of experience, goals/vision, and other factors, and then it'll be up to the participants to figure out a working schedule and style that makes sense to the group. We want to help foster community long after the lab itself has ended!
Will this help me publish my book?
- We certainly hope so, though the goal is to give you the tools you need to take your manuscript and your revision practice overall to the next level.
Will I have to use Zoom or talk to anyone on the phone?
- Nope! This will be handled entirely through Submittable. We will send you your packet of lab material soon after the lab closes (early August). The timing of the feedback depends on the editor's availability, but it should take at most 8-12 weeks for you to receive your feedback.
Can I purchase a spot for a friend?
- Yes, please feel more than welcome. Just clarify your intent in your cover letter and put us in contact with that poet.

# Request
Starting at the line with "gas phase;", write out the rest of the lines below.

# Material
<<<
Calculated reactions (gas phase, no zero-point energy; relative to separate molecules; closed-shell steps only; machine-learned potential)

C[C@@H](O)[C@H](O)c1cccs1

| product | barrier (eV) | kind |
|---|---|---|
| C/C=C(/O)c1cccs1.O | 3.25 ± 0.03 | loss of water |


C=CCC(O)CO

| product | barrier (eV) | kind |
|---|---|---|
| C=CC.O=CCO | 1.91 ± 0.01 | loss of propene |
| C[C@@H]1C[C@@H](O)CO1 | 2.52 ± 0.01 |  |
| C[C@@H]1C[C@@H](CO)O1 | 2.93 ± 0.01 |  |
| OC1CCCOC1 | 3.11 ± 0.01 |  |
| C=CC/C=C\O.O | 3.30 ± 0.01 | loss of water |
| OCC1CCCO1 | 3.31 ± 0.01 |  |
| C=CCCO.C=O | 4.68 ± 0.01 | loss of formaldehyde |


CC1=C[SiH]1O.CN1CC1(C)F

| product | barrier (eV) | kind |
|---|---|---|
| C[C@@H](/C=[SiH]/O)C[C@]1(F)CN1C | 3.07 ± 0.03 |  |

-----

Calculated reactions, lowest barriers found (gas phase, electronic energies; products apart; closed-shell steps only)

reaction, reaction energy, barrier (kcal/mol)
N#Cc1ccc([C@H](O)[C@H](O)CC2CC2)cc1>>CC/C=C\[C@@H](O)[C@@H](O)c1ccc(C#N)cc1  -6 ± 1  81 ± 2
C=N[C@](N)(C=N)[C@H](C)CS>>CC1CSCN=C1C=N.N  -9 ± 1  29 ± 1
C=N[C@](N)(C=N)[C@H](C)CS>>C=CCS.C=N/C(N)=C/N  22 ± 1  52 ± 1
C=N[C@](N)(C=N)[C@H](C)CS>>C=NC(N)(C=N)C(=C)C.S  20 ± 1  76 ± 1

-----

Calculated barriers (electronic energies, gas phase; relative to separate molecules; closed-shell steps only)

ClC1=CCCS1.[SiH3]C1C=CC1
  [SiH3]C1=C[C@@H]([C@H]2CCS[C@@H]2Cl)C1   barrier 128 ± 3 kJ/mol  (addition)
  [SiH3]C1CC2C1C1CC[S+]2[C-]1Cl   barrier 135 ± 9 kJ/mol  (cycloaddition)
  [SiH3]C1=C[C@@H]([C@@]2(Cl)CCCS2)C1   barrier 145 ± 3 kJ/mol  (addition)
  [SiH3][C@@H]1C=C[C@H]1[C@]1(Cl)CCCS1   barrier 146 ± 3 kJ/mol  (addition)
  [SiH3][C@@H]1CC[C@H]1[C@@]1(Cl)C=CCS1   barrier 148 ± 3 kJ/mol  (addition)
  [SiH3][C@@H]1CC[C@@H]1[C@@]1(Cl)C=CCS1   barrier 153 ± 3 kJ/mol  (addition)
  [SiH3][C@H]1C[C@@H]([C@@]2(Cl)C=CCS2)C1   barrier 160 ± 4 kJ/mol  (addition)

CCOC(OC)OC=N
  C#N.CCOC(O)OC   barrier 269 ± 3 kJ/mol  (loss of hydrogen cyanide)
  C=N.CCOC(=O)OC   barrier 299 ± 3 kJ/mol
  C=C.COC(O)OC=N   barrier 309 ± 3 kJ/mol  (loss of ethylene)
  CCOC.N=COC=O   barrier 319 ± 3 kJ/mol
  CCNC=O.COC=O   barrier 321 ± 3 kJ/mol
  CCOC=O.CNC=O   barrier 356 ± 3 kJ/mol

CC[C@@H]1C[C@@H]2[C@H]1C[C@@]2(C)Cl
  C/C=C\C[C@@H]1CC[C@@]1(C)Cl   barrier 287 ± 9 kJ/mol

OC(O)C(O)C[SiH3]
  C=CC(O)O.O[SiH3]   barrier 170 ± 2 kJ/mol
  O[C@@H]1C[SiH2]O[C@@H]1O.[H][H]   barrier 189 ± 2 kJ/mol  (loss of hydrogen)
  O.O=CC(O)C[SiH3]   barrier 205 ± 2 kJ/mol  (loss of water)
  O.OC(O)/C=C\[SiH3]   barrier 286 ± 2 kJ/mol  (loss of water)
  O.O/C=C(\O)C[SiH3]   barrier 306 ± 2 kJ/mol  (loss of water)
  O=C(O)C(O)C[SiH3].[H][H]   barrier 349 ± 2 kJ/mol  (loss of hydrogen)
  C[SiH3].O=CC(O)O   barrier 375 ± 2 kJ/mol

CNC(N)(OC)OC
  CNC(=N)OC.CO   barrier 160 ± 2 kJ/mol  (loss of methanol)
  C/N=C(/N)OC.CO   barrier 180 ± 2 kJ/mol  (loss of methanol)
  C/N=C(\N)OC.CO   barrier 190 ± 2 kJ/mol  (loss of methanol)
  CN=C(OC)OC.N   barrier 254 ± 2 kJ/mol  (loss of ammonia)
  CNC(N)=O.COC   barrier 309 ± 2 kJ/mol
  CN.CNC(=O)OC   barrier 318 ± 2 kJ/mol  (loss of methylamine)

N=NC12C=NCC1=CC2
  C1=NCC2=C1CC2.N#N   barrier 58 ± 3 kJ/mol  (loss of nitrogen)
  C1=C2CC=C2CN1.N#N   barrier 71 ± 3 kJ/mol  (loss of nitrogen)
  C=CC1=C(N=N)C=NC1   barrier 116 ± 3 kJ/mol  (ring opening)
  NN1[C@@H]2N=CC3=CC[C@]321   barrier 233 ± 3 kJ/mol
>>>

# Reply
Calculated barriers (electronic energies, gas phase; relative to separate molecules; closed-shell steps only)

ClC1=CCCS1.[SiH3]C1C=CC1
  [SiH3]C1=C[C@@H]([C@H]2CCS[C@@H]2Cl)C1   barrier 128 ± 3 kJ/mol  (addition)
  [SiH3]C1CC2C1C1CC[S+]2[C-]1Cl   barrier 135 ± 9 kJ/mol  (cycloaddition)
  [SiH3]C1=C[C@@H]([C@@]2(Cl)CCCS2)C1   barrier 145 ± 3 kJ/mol  (addition)
  [SiH3][C@@H]1C=C[C@H]1[C@]1(Cl)CCCS1   barrier 146 ± 3 kJ/mol  (addition)
  [SiH3][C@@H]1CC[C@H]1[C@@]1(Cl)C=CCS1   barrier 148 ± 3 kJ/mol  (addition)
  [SiH3][C@@H]1CC[C@@H]1[C@@]1(Cl)C=CCS1   barrier 153 ± 3 kJ/mol  (addition)
  [SiH3][C@H]1C[C@@H]([C@@]2(Cl)C=CCS2)C1   barrier 160 ± 4 kJ/mol  (addition)

CCOC(OC)OC=N
  C#N.CCOC(O)OC   barrier 269 ± 3 kJ/mol  (loss of hydrogen cyanide)
  C=N.CCOC(=O)OC   barrier 299 ± 3 kJ/mol
  C=C.COC(O)OC=N   barrier 309 ± 3 kJ/mol  (loss of ethylene)
  CCOC.N=COC=O   barrier 319 ± 3 kJ/mol
  CCNC=O.COC=O   barrier 321 ± 3 kJ/mol
  CCOC=O.CNC=O   barrier 356 ± 3 kJ/mol

CC[C@@H]1C[C@@H]2[C@H]1C[C@@]2(C)Cl
  C/C=C\C[C@@H]1CC[C@@]1(C)Cl   barrier 287 ± 9 kJ/mol

OC(O)C(O)C[SiH3]
  C=CC(O)O.O[SiH3]   barrier 170 ± 2 kJ/mol
  O[C@@H]1C[SiH2]O[C@@H]1O.[H][H]   barrier 189 ± 2 kJ/mol  (loss of hydrogen)
  O.O=CC(O)C[SiH3]   barrier 205 ± 2 kJ/mol  (loss of water)
  O.OC(O)/C=C\[SiH3]   barrier 286 ± 2 kJ/mol  (loss of water)
  O.O/C=C(\O)C[SiH3]   barrier 306 ± 2 kJ/mol  (loss of water)
  O=C(O)C(O)C[SiH3].[H][H]   barrier 349 ± 2 kJ/mol  (loss of hydrogen)
  C[SiH3].O=CC(O)O   barrier 375 ± 2 kJ/mol

CNC(N)(OC)OC
  CNC(=N)OC.CO   barrier 160 ± 2 kJ/mol  (loss of methanol)
  C/N=C(/N)OC.CO   barrier 180 ± 2 kJ/mol  (loss of methanol)
  C/N=C(\N)OC.CO   barrier 190 ± 2 kJ/mol  (loss of methanol)
  CN=C(OC)OC.N   barrier 254 ± 2 kJ/mol  (loss of ammonia)
  CNC(N)=O.COC   barrier 309 ± 2 kJ/mol
  CN.CNC(=O)OC   barrier 318 ± 2 kJ/mol  (loss of methylamine)

N=NC12C=NCC1=CC2
  C1=NCC2=C1CC2.N#N   barrier 58 ± 3 kJ/mol  (loss of nitrogen)
  C1=C2CC=C2CN1.N#N   barrier 71 ± 3 kJ/mol  (loss of nitrogen)
  C=CC1=C(N=N)C=NC1   barrier 116 ± 3 kJ/mol  (ring opening)
  NN1[C@@H]2N=CC3=CC[C@]321   barrier 233 ± 3 kJ/mol